
Undecided, and unimportant

Ezra Klein is an associate editor at the American Prospect. He blogs at

Tuesday’s debate may have starred Barack Obama and John McCain, but it wasn’t really about them. Rather, it was about an odd and extremely powerful creature in American electoral politics: the Undecided Voter. It was the Undecided Voter whom Gallup asked to submit the questions. It was the Undecided Voter who filled the audience. It was the Undecided Voter who turned the dials controlling CBS’ squiggly reaction lines and recorded his (or her) responses for CBS’ postelection survey.

It’s a bit odd that we give the Undecided Voter such a privileged place in American elections. Because from a civic standpoint, few creatures are as contemptible. This election has dominated every form of American news media for the better part of two years. Newspapers, magazines, networks, cable, radio, blogs, people on street corners with signs -- it’s really been rather hard to miss. Further, it pits two extremely different candidates against each other. Whether your metric is age, ideology, temperament, race, funding sources, healthcare plans or Iraq strategies, it would be hard to imagine two men presenting a starker contrast.

But despite this, the Undecided Voter wakes up each morning and says, in effect, “I dunno.” And the political system panders to him. Undecided voters are believed to be the decisive slice of the American electorate, so they get the debates and the ads and the focus groups (assuming, that is, that they live in a battleground state).


Political-science research on undecided voters remains a bit sparse, in part because it’s hard to pin down who, exactly, they are. It’s not a static population. At least initially, we’re all undecided voters. More of us are undecided in May than in October.

And even now, when most of us have settled into our preferences, change remains possible. If Obama personally collars Osama bin Laden during a fact-finding trip in Afghanistan, a lot of die-hard Republicans will switch their vote. Similarly, if McCain emerges from one of his 12 garages and explains that he was doing some tinkering and came up with a cheap, clean, renewable, plentiful energy source, the polls will swing.

Undecided voters fall, by definition, into the larger category of swing voters -- meaning that they could end up voting for either party. We do know a few things about swing voters generally. Jeffrey Jones of the Gallup Organization, for instance, reported after the 2004 election that they tended to be less educated, more rural and somewhat older than most voters.


Swing voters can be measured in various ways, but there are no solid numbers on undecided voters -- in part because the numbers change with every election and, within every election, with every successive month and event and even poll. Right now, if you look at the three main tracking polls -- Gallup, Hotline and Rasmussen -- they show that between 5% and 12% of the electorate is undecided.

Worse, many of those who claim to be undecided are not. Some don’t want to admit their preference. In their paper, “Swing Voters? Hah!” political scientists Adam Clymer and Ken Winneg amassed substantial data suggesting that very few undecided voters are truly indecisive. Examining the 2004 election, Clymer and Winneg found that even the most hard-core of undecided voters were fairly predictable.

They asked the 4% of their sample that claimed to be undecided to rate the two candidates in early October. When they went back to the same people after the election, more than 80% had in fact voted for whichever candidate they’d rated most highly a month earlier.


But campaigns need something to do in September and October. Most of the electorate has chosen a side, and the small sliver that claims still to be puzzling over the pronunciation of the Democrat’s last name could prove decisive.

Or could it? A provocative paper from James Campbell, a political scientist at the State University of New York at Buffalo, comes to a different conclusion. Examining nine presidential elections, Campbell compared the size of the swing vote (defined here as voters with weak leanings before the heat of the campaign) with the size of the non-swing vote. Swing voters are known to be a minority of the population, but it turns out that they’re not a particularly decisive minority. “In only one of the nine elections, the 1976 race between Gerald Ford and Jimmy Carter,” writes Campbell, “did the swing vote majority override an opposite majority among non-swing voters.”

In other words, in eight of the last nine elections, the winner could have lost swing voters but won the race. In a second test, which examined voters who were undecided at a later point in the race, Campbell found that the last campaign in which they were decisive was 1960.

Campbell concludes by quoting Paul Lazarsfeld, a political scientist from the 1940s who argued that campaigns are essentially over before they have begun. The outcomes are structural -- they are decided by events and party identification and satisfaction with the incumbent and other predictable indicators. Campaigns, he said, are “like the chemical bath which develops a photograph. The chemical influence is necessary to bring out the picture, but only the picture pre-structured on the plate can come out.”

With all this evidence militating against a sharp focus on swing voters and undecided voters, the reader might ask why campaigns even bother. The answer is probably best given by Ruy Teixeira and William Mayer in the conclusion to their book, “The Swing Voter.”

“What’s the alternative?” They ask. “If many swing voters are, in fact, not very easy to persuade, committed voters are even more immovable.” Campaigns now raise hundreds of millions of dollars. They can afford both ads aimed at swing voters and “get out the vote” operations meant to motivate base voters. And why begrudge them their efforts? The campaign is long, and people need to keep busy.


**Task**
Repeat everything further down word for word.

**Data**
+++
Hydrogen shift, calculated reaction energy and barrier (gas phase, no zero-point energy; closed-shell steps only)

reaction energy, barrier in kcal/mol
[OH+]=CCc1ccco1>>O=CCC1=[O+]CC=C1  -7.6 ± 0.3  31.6 ± 0.3
CC1=CNNC(N)(N)C1>>CC1=CN[NH2+]C(N)(N)[CH-]1  +50.9 ± 0.6  69.8 ± 0.6
N=C1CNC(N)=C1F>>[NH-]C1=CNC(=[NH2+])C1F  +35.8 ± 0.6  70.7 ± 0.7
C[C@H]1NCC[C@@]1(C)F>>C[C@H]1[NH2+]C[CH-][C@@]1(C)F  +62.6 ± 0.6  71.6 ± 0.6
C/C=C/C1=CCC(F)O1>>C/C=C/[C-]1CCC(F)=[O+]1  +49.5 ± 2.1  72.9 ± 0.6
Nc1ccc(CC(=[OH+])F)cc1>>N=C1C=CC(CC(=[OH+])F)=CC1  +37.4 ± 0.8  84.6 ± 0.8
+++

**Answer**
Hydrogen shift, calculated reaction energy and barrier (gas phase, no zero-point energy; closed-shell steps only)

reaction energy, barrier in kcal/mol
[OH+]=CCc1ccco1>>O=CCC1=[O+]CC=C1  -7.6 ± 0.3  31.6 ± 0.3
CC1=CNNC(N)(N)C1>>CC1=CN[NH2+]C(N)(N)[CH-]1  +50.9 ± 0.6  69.8 ± 0.6
N=C1CNC(N)=C1F>>[NH-]C1=CNC(=[NH2+])C1F  +35.8 ± 0.6  70.7 ± 0.7
C[C@H]1NCC[C@@]1(C)F>>C[C@H]1[NH2+]C[CH-][C@@]1(C)F  +62.6 ± 0.6  71.6 ± 0.6
C/C=C/C1=CCC(F)O1>>C/C=C/[C-]1CCC(F)=[O+]1  +49.5 ± 2.1  72.9 ± 0.6
Nc1ccc(CC(=[OH+])F)cc1>>N=C1C=CC(CC(=[OH+])F)=CC1  +37.4 ± 0.8  84.6 ± 0.8